And shit doesn’t get crazier than at The Rabbit Hole.

So yeah, what else can go wrong?

I know I shouldn’t have said it, but the rhetorical question rolled off my tongue as easily as the last five tequila shots rolled right in. In all honesty, I don’t think things can get any worse than they have been in the last three months.

Not since New Year’s Day.

Memories of that morning come flooding back to me and I shut my eyes tight to try to push them away, but it’s no use. They’ve pushed past the wall I built to block them and broken through a faulty dam that’s cracked and allowed them to come tumbling in.

The words he uttered to us. The dark and demeaning tone of his voice. The hatred, disgust, and even worse, the regret that flashed in his eyes as he looked at us. Those are things one cannot forget.

No matter how much alcohol I drank, drugs I took or dicks I fucked.

Believe me, I’ve tried.

I pull a cigarette tucked into the crook of my green corset and lean back against the dirty brick wall letting my mind wander to that wretched night. The night that changed the course of our future.

* * *

[R]C=CC#N with phosphine (addition): calculated barriers for 12 substituents R (gas phase, no zero-point energy; relative to separate molecules; lowest routes found; from a machine-learned potential)

R = difluoromethyl: N#C/C=C/C(F)F.P → N#CCC(P)C(F)F

| R | barrier (kcal/mol) | reaction energy (kcal/mol) |
|---|---|---|
| carboxymethyl | 42.7 ± 0.6 | -23.8 ± 0.6 |
| trimethylsilyl | 42.8 ± 0.6 | -24.6 ± 0.6 |
| difluoromethyl | 43.9 ± 0.6 | -25.7 ± 0.6 |
| methylthio | 44.1 ± 2.1 | -21.2 ± 0.5 |
| H | 44.3 ± 0.4 | -25.6 ± 0.3 |
| chloromethyl | 44.6 ± 0.5 | -25.1 ± 0.5 |
| hydroxymethyl | 45.0 ± 0.5 | -23.9 ± 0.5 |
| cyclobutyl | 45.3 ± 0.6 | -22.8 ± 0.6 |
| methyl | 46.1 ± 0.4 | -22.7 ± 0.4 |
| benzyl | 47.1 ± 0.8 | -22.6 ± 0.8 |
| ethyl | 47.8 ± 0.5 | -22.0 ± 0.5 |
| dimethylamino | 51.3 ± 2.1 | -12.4 ± 0.6 |


Partners for N#C/C=C/c1ccc(N)cc1: lowest calculated barriers found (gas phase, electronic energies; relative to separate molecules; closed-shell steps only)

| partner | products | barrier (kcal/mol) | reaction energy (kcal/mol) |
|---|---|---|---|
| diazomethane | N#C[C@H]1CN=N[C@@H]1c1ccc(N)cc1 | 13.9 ± 1.0 | -30.7 ± 1.0 |
| hydrogen bromide | N#CC/C=C1/C=CC(N)=CC1Br | 20.0 ± 0.9 | 11.5 ± 0.9 |
| hydrogen chloride | N=C(Cl)/C=C/c1ccc(N)cc1 | 32.4 ± 0.8 | -3.7 ± 0.8 |
| hydroxylamine | N#CCC(NO)c1ccc(N)cc1 | 40.5 ± 0.9 | -17.1 ± 0.9 |
| silane | Nc1ccc(CC=C=N[SiH3])cc1 | 49.0 ± 0.8 | -13.1 ± 0.8 |
| ethanol | C[C@H](O)[C@H](C#N)Cc1ccc(N)cc1 | 60.7 ± 2.2 | -22.0 ± 1.0 |

“I can’t keep doing this.”Zane shouted leaving us panting and on the verge of a mind blowing orgasm on the couch we were currently fucking on, taking the two of us by surprise. “I shouldn’t have ever done it. Fuck, this was a mistake.”

<<<
[R]C=CC#N with hydrogen chloride (addition): calculated barriers for 11 substituents R (gas phase, electronic energies; relative to separate molecules; lowest routes found; ±0.6 kcal/mol)

R = 4-aminophenyl: Cl.N#C/C=C/c1ccc(N)cc1 → N=C(Cl)/C=C/c1ccc(N)cc1

| R | barrier relative to R = H (kcal/mol) | reaction energy (kcal/mol) |
|---|---|---|
| dimethylamino | -14.4 | -5.0 |
| methylthio | -5.7 | -5.8 |
| 4-aminophenyl | -3.4 | -3.7 |
| cyclobutyl | -2.2 | -5.1 |
| oxiranyl | -2.0 | -5.2 |
| acetoxy | -0.8 | -2.4 |
| chloro | -0.5 | -6.1 |
| dimethylphosphino | -0.3 | -4.8 |
| cyclopropyl | -0.3 | -2.0 |
| H | 0.0 | -5.5 |
| fluoromethyl | 2.0 | -4.7 |
(R = H: 35.8 kcal/mol)

-----

Calculated reactions, lowest barriers found (gas phase, no zero-point energy; relative to separate molecules; ±0.8 kcal/mol)

reactant: CP(C)/C=C/C#N.c1ccoc1
product: CP(C)/C=C/C1=N[C@@H]2C=C[C@H]1O2
barrier: 35.4 kcal/mol
reaction energy: +13.9 kcal/mol

reactant: CP(C)/C=C/C#N.c1ccoc1
product: CP(C)[C@@H]1C=C=N[C@H]2C=CO[C@H]21
barrier: 45.5 kcal/mol
reaction energy: +30.0 kcal/mol

reactant: CP(C)/C=C/C#N.c1ccoc1
product: CP(C)/C(=C/C#N)C1C=CCO1
barrier: 53.1 kcal/mol
reaction energy: -6.6 kcal/mol

reactant: CP(C)/C=C/C#N.c1ccoc1
product: CP(C)/C=C(/C#N)C1C=CCO1
barrier: 53.5 kcal/mol
reaction energy: -4.3 kcal/mol

reactant: CP(C)/C=C/C#N.c1ccoc1
product: CP(C)CC=C=Nc1ccco1
barrier: 83.4 kcal/mol
reaction energy: +4.2 kcal/mol
>>>

“Which part, Zane?” I asked, abruptly standing up to meet him while Chloe immediately jumped to her feet by my side. The three of us stood there completely naked but nothing about the way Zane was staring at us matched the fucking lies coming out of his mouth.

He shook his head as he reached down to the floor for his boxers, quickly slipping into them.

“Fuck,” he groaned in annoyance, frustration etched onto every corner of his face as he desperately ran a hand through his hair.

Hurt by his admission, but more importantly furious by how easily he was giving up on what we had, I pushed back against his chest making him falter slightly and forcing him to take a step back to steady himself.

“Us coming here?” I spat out, poking at his chest with every forward step I took. “You admitting you wanted us and giving into your carnal desires? Or fucking us so rough, and dirty against every surface in this house? What part was a fucking mistake?” My tone was deep and demanding, never once did I allow my voice to falter or show weakness.

Fury blazed in his eyes as he paced the room but hidden under it I caught a glimpse of hurt from my words. He frantically ran a hand through his tousled hair again, pain etched onto the creases under his eyes and the tight line of his lips. “Can’t you two see how fucked this is? I’m your fucking stepfather Chloe.”

“Ex-stepfather,” Chloe uttered in between broken sobs. She was on her knees before him now to my right, her face in her palms as her chest heaved up and down in sync with her cries.

“It doesn’t matter!” Zane shouted, throwing his glass of whiskey across the room startling us both and making Chloe cry even louder as the glass shattered against the window.

“Don’t you fucking dare make this any less meaningful than it was for her asshole,” I cried out, slamming my fists repeatedly against his bare chest. “You don’t get to belittle her feelings just because your dick went soft and you’re no longer man enough to accept the fact that you were hot and horny for two eighteen-year-old girls.”

His hand wrapped around my neck as he slammed me back against the wall behind us. “Don’t you fucking get it, Avery? It’s because of what I did to her I can’t fucking look at myself in the mirror without slamming my fist into it.”

I rolled my eyes ignoring the pain in his voice and pushed back the tears I didn't want to let him see. They burned as I swallowed them down, past the lump in my throat and the tightness of his fingers wrapped around my neck. But it hurt so much more to hear him say those things and seeing the way he hurt Chloe.

My Chloe.

It was all some fucked up bullshit he was feeding himself to justify the wrong he believed he did.

I continued to slam my fists against his chest ignoring the way my insides were ablaze in anger, but it only made the hand around my neck tighten. “She chose you asshole,” I choked out. “She loves you so much that she waited for you. You think she couldn’t give her virginity to any other willing fucker? Oh, trust me they would have gladly taken it from her without so much as asking. But she didn’t give it away. She saved herself for you and you fucking broke her heart after taking if for yourself.”

My words cut deep and I know it took everything in him not to tighten his hand around my neck until I was no longer breathing. Until the rage in my eyes and the guilt in his ruined us both.

I would have if I were him. We loved her more than we loved ourselves and together we ruined her.

Instead Zane released me without so much as another look turning away from us both. “I’m sorry but you both need to leave. You’ve overstayed your welcome.”

Unable to face him Chloe took off upstairs, sobbing as she ran but I didn't move a goddamn muscle.

I walked around him and pushed against his chest until he fell back onto the couch stunned by my reluctance to back down.